Concatenation operator
Modulo operator
Modulo operator
a hardware type
the remainder of this numeric-like type divided by that
This method generates a fully combinational divider which can result in significant cycle time and area costs.
Bitwise and operator
Multiplication operator
Multiplication operator
Multiplication operator
a hardware type
the product of this numeric-like type and that
This method generates a fully combinational multiplier which can result in significant cycle time and area costs.
,The width of the returned hardware type is width of this
+ width of that
Addition operator
Addition operator
a hardware type
the sum of this numeric-like type and that
The width of the returned hardware type is max(width of this, width of that)
Addition operator (constant width)
Addition operator (expanding width)
Subtraction operator
Subtraction operator
a hardware type
the difference of this numeric-like type less that
The width of the returned hardware type is max(width of this, width of that) + 1
Subtraction operator (constant width)
Subtraction operator (increasing width)
Division operator
Division operator
a hardware type
the quotient of this numeric-like type divided by that
full rules
This method generates a fully combinational divider which can result in significant cycle time and area costs.
Connect this data to that data mono-directionally and element-wise.
Connect this data to that data mono-directionally and element-wise.
This uses the MonoConnect algorithm.
the data to connect to
Less than operator
Dynamic left shift operator
Static left shift operator
Static left shift operator
Less than or equal to operator
Connect this data to that data bi-directionally and element-wise.
Connect this data to that data bi-directionally and element-wise.
This uses the BiConnect algorithm.
the data to connect to
Dynamic not equals operator
Dynamic equals operator
Greater than operator
Greater than or equal to operator
Dynamic right shift operator
Static right shift operator
Static right shift operator
Bitwise exclusive or (xor) operator
Absolute value operator
Absolute value operator
a hardware type with a value equal to the absolute value of this numeric-like type
The width of the returned hardware type is unchanged, i.e., the width of this
Returns a subset of bits on this Bits from hi
to lo
(inclusive), statically addressed.
Returns a subset of bits on this Bits from hi
to lo
(inclusive), statically addressed.
Returns the specified bit on this wire as a Bool, dynamically addressed.
Returns the specified bit on this Bits as a Bool, statically addressed.
Returns the specified bit on this Bits as a Bool, statically addressed.
Returns the contents of this wire as a scala.collection.Seq of Bool.
Returns the contents of this wire as a scala.collection.Seq of Bool.
Reinterpret this Bits as a FixedPoint.
Reinterpret this Bits as a FixedPoint.
Reinterpret cast as a Interval.
Reinterpret cast as a Interval.
value not guaranteed to be preserved: for example, an UInt of width 3 and value 7 (0b111) would become a FixedInt with value -1, the interpretation of the number is also affected by the specified binary point. Caution advised
Does a reinterpret cast of the bits in this node into the format that provides.
Does a reinterpret cast of the bits in this node into the format that provides. Returns a new Wire of that type. Does not modify existing nodes.
x.asTypeOf(that) performs the inverse operation of x := that.toBits.
that should have known widths
,bit widths are NOT checked, may pad or drop bits from input
Reinterpret cast to UInt.
Reinterpret cast to UInt.
Aggregates are recursively packed with the first element appearing in the least-significant bits of the result.
(calculated results from elsewhere)
Lowest calculated barriers found (electronic energies, gas phase; reactants and products apart; closed-shell steps only; from a machine-learned potential)

{"reactant": "C=CC(C)(F)C(=C)C(=N)F", "reactions_kcal_mol": [{"product": "C=CC(=C)C(=C)C(=N)F.F", "reaction_energy": 12.0, "barrier": 59.4, "error": 0.7, "type": "loss of hydrogen fluoride"}, {"product": "C=C=C(C)C(=C)C(=N)F.F", "reaction_energy": 23.4, "barrier": 74.5, "error": 0.7, "type": "loss of hydrogen fluoride"}, {"product": "C=C1C(F)=N[C@@H](C)[C@@]1(C)F", "reaction_energy": -15.5, "barrier": 76.0, "error": 0.7}]}

{"reactant": "CC(=O)CC(=S)C(C)=S", "reactions_kcal_mol": [{"product": "CC1=CC(=S)C(C)(S)O1", "reaction_energy": -10.4, "barrier": 32.6, "error": 0.7}, {"product": "C=C([O-])CC(=[SH+])C(C)=S", "reaction_energy": 40.7, "barrier": 52.2, "error": 2.1, "type": "[1,5] hydrogen shift"}, {"product": "CC(=S)C(=S)/C=C(\\C)O", "reaction_energy": 7.3, "barrier": 61.9, "error": 0.7, "type": "[1,3] hydrogen shift"}, {"product": "CC(=S)C1(S)C=C(C)O1", "reaction_energy": 28.8, "barrier": 64.3, "error": 0.6}]}

{"reactant": "CCC1=C(C#N)C1", "reactions_kcal_mol": [{"product": "C=C(C#N)/C=C/C", "reaction_energy": -33.5, "barrier": 63.7, "error": 0.6}, {"product": "C/C=C1\\CC1=C=N", "reaction_energy": 20.4, "barrier": 67.3, "error": 0.5, "type": "[1,5] hydrogen shift"}, {"product": "C/C=C1/CC1=C=N", "reaction_energy": 20.0, "barrier": 68.3, "error": 0.5, "type": "[1,5] hydrogen shift"}, {"product": "C.C=C1C=C1C#N", "reaction_energy": 29.9, "barrier": 79.9, "error": 2.1, "type": "loss of methane"}, {"product": "CCC1=CC1=C=N", "reaction_energy": 37.0, "barrier": 102.3, "error": 0.5, "type": "[1,5] hydrogen shift"}]}

{"reactant": "CC1SCNS1", "reactions_kcal_mol": [{"product": "C[CH-][S+]1NCS1", "reaction_energy": 43.6, "barrier": 60.2, "error": 0.4, "type": "[1,2] shift of a group"}, {"product": "C=N.CC1SS1", "reaction_energy": 24.2, "barrier": 70.0, "error": 2.0}, {"product": "CC(=S)SCN", "reaction_energy": -1.5, "barrier": 70.3, "error": 0.5}, {"product": "C1CSNCS1", "reaction_energy": -0.1, "barrier": 93.0, "error": 0.4}]}

{"reactant": "O=C1CC1c1cccs1", "reactions_kcal_mol": [{"product": "C=Cc1cccs1.[C-]#[O+]", "reaction_energy": -21.0, "barrier": 32.0, "error": 2.1, "type": "retro-[2+1] cycloaddition"}, {"product": "C=C(C=O)c1cccs1", "reaction_energy": -23.7, "barrier": 66.9, "error": 0.7}, {"product": "O=C1C=C2C=CC(C1)S2", "reaction_energy": 24.8, "barrier": 67.4, "error": 0.7, "type": "[1,5] shift of a group"}]}

{"reactant": "C=CC(C)(O)/C(C)=C\\N", "reactions_kcal_mol": [{"product": "C[C@@H]1[C@@](C)(O)[C@]1(C)C=N", "reaction_energy": 4.7, "barrier": 37.0, "error": 0.6}, {"product": "C/C(=C/N)[C@@]1(C)O[C@@H]1C", "reaction_energy": 3.8, "barrier": 68.0, "error": 0.7}]}

{"reactant": "CSC#CC(=S)C1=NOC1=O", "reactions_kcal_mol": [{"product": "CSC#CC(=S)C(=C=O)N=O", "reaction_energy": 8.8, "barrier": 14.8, "error": 0.8, "type": "ring opening"}, {"product": "CSC#CC(=S)C#N.O=C=O", "reaction_energy": -64.9, "barrier": 21.1, "error": 0.9, "type": "retro-[2+2] cycloaddition"}]}
-- end --
,value not guaranteed to be preserved: for example, a SInt of width 3 and value -1 (0b111) would become an UInt with value 7
Takes the last seed suggested.
Takes the last seed suggested. Multiple calls to this function will take the last given seed, unless this HasId is a module port (see overridden method in Data.scala).
If the final computed name conflicts with the final name of another signal, the final name may get uniquified by appending a digit at the end of the name.
The page is interrupted here by a table of results:
<<<
Easiest reactions found, calculated (gas phase, no zero-point energy; reactants and products apart; closed-shell steps only)

N#CNN=C=O
- N#CON=C=N: activation energy 48.2 ± 0.4 kcal/mol; ΔE = +39.8 ± 0.4 kcal/mol
- O=C=NN1C=N1: activation energy 73.3 ± 0.4 kcal/mol; ΔE = +46.0 ± 0.4 kcal/mol

C=C[C@H](C)[C@@H](Cl)CO
- C=C/C(C)=C\CO.Cl: activation energy 50.5 ± 0.6 kcal/mol; ΔE = +16.5 ± 0.6 kcal/mol
- C[C@@H]1[C@@H](Cl)CO[C@@H]1C: activation energy 54.9 ± 0.6 kcal/mol; ΔE = -10.9 ± 0.6 kcal/mol
- C[C@@H]1[C@@H](Cl)CO[C@H]1C: activation energy 57.2 ± 0.6 kcal/mol; ΔE = -11.8 ± 0.6 kcal/mol
- C[C@H]1CCOC[C@@H]1Cl: activation energy 67.6 ± 0.6 kcal/mol; ΔE = -13.9 ± 0.6 kcal/mol
- C=CC(C)C(=C)Cl.O: activation energy 75.3 ± 0.6 kcal/mol; ΔE = +13.0 ± 0.6 kcal/mol
- C=CC(C)CCl.C=O: activation energy 98.3 ± 0.6 kcal/mol; ΔE = +21.3 ± 0.6 kcal/mol

CBC(=O)C(C)(C)PC(C)=N
- CBC(=O)C(C)(C)PN[C]C: activation energy 70.8 ± 0.8 kcal/mol; ΔE = +37.6 ± 0.8 kcal/mol
- CBC(=O)C(C)(C)P.CC#N: activation energy 86.4 ± 0.9 kcal/mol; ΔE = +6.2 ± 0.8 kcal/mol
- C.CBC(=O)C(C)(C)PC#N: activation energy 100.0 ± 0.8 kcal/mol; ΔE = 0.0 ± 0.8 kcal/mol

C=COPCC.CC(=N)/N=C\O
- CCPO[C@H]1C[C@@H](O)N=C(C)N1: activation energy 24.9 ± 0.8 kcal/mol; ΔE = -29.0 ± 0.8 kcal/mol
- CCPO[C@H]1C[C@H](O)N=C(C)N1: activation energy 29.5 ± 0.8 kcal/mol; ΔE = -32.3 ± 0.8 kcal/mol
- C=C(OPCC)C(O)/N=C(/C)N: activation energy 45.8 ± 0.8 kcal/mol; ΔE = -11.9 ± 0.8 kcal/mol

O=C(O)CC([SiH3])S
- OC1(O)CC([SiH3])S1: activation energy 46.1 ± 0.5 kcal/mol; ΔE = +22.2 ± 0.5 kcal/mol
- O[C@H]1C[C@@H](S)[SiH2]O1: activation energy 50.8 ± 0.5 kcal/mol; ΔE = -17.2 ± 0.5 kcal/mol
- O=C1CC(S)[SiH2]O1.[H][H]: activation energy 50.9 ± 0.5 kcal/mol; ΔE = -3.7 ± 0.5 kcal/mol
- C=C(O)O.[SiH3]C=S: activation energy 51.7 ± 0.5 kcal/mol; ΔE = +52.3 ± 0.5 kcal/mol
- O.O=C1CC([SiH3])S1: activation energy 54.6 ± 0.5 kcal/mol; ΔE = +20.4 ± 0.5 kcal/mol
- OC(O)=CC([SiH3])S: activation energy 75.3 ± 0.5 kcal/mol; ΔE = +25.8 ± 0.5 kcal/mol
- O=C(O)CC=S.[SiH4]: activation energy 77.8 ± 0.5 kcal/mol; ΔE = +31.0 ± 0.5 kcal/mol
- CC([SiH3])S.O=C=O: activation energy 79.4 ± 0.5 kcal/mol; ΔE = -4.4 ± 0.5 kcal/mol

C=N/C(C)=C\P.N#CC1(Br)C=C1
- CC1=NC[C@H]2[C@@H]([C@@H]1P)[C@]2(Br)C#N: activation energy 22.2 ± 0.9 kcal/mol; ΔE = -68.2 ± 0.9 kcal/mol
- CC1=NC[C@H]2[C@@H]([C@H]1P)[C@]2(Br)C#N: activation energy 22.8 ± 0.8 kcal/mol; ΔE = -69.6 ± 0.9 kcal/mol

CC(C)(C)C1CC1=O
- C=CC(C)(C)C.[C-]#[O+]: activation energy 35.0 ± 0.4 kcal/mol; ΔE = -17.2 ± 0.3 kcal/mol
- C=C(C)C.OC1=CC1: activation energy 72.8 ± 0.3 kcal/mol; ΔE = +47.2 ± 0.3 kcal/mol
- C=C(C=O)C(C)(C)C: activation energy 73.6 ± 0.4 kcal/mol; ΔE = -21.0 ± 0.3 kcal/mol
- CC(C)(C)C1C=C1O: activation energy 84.1 ± 0.3 kcal/mol; ΔE = +21.7 ± 0.3 kcal/mol
- CC(C)(C)C1=C(O)C1: activation energy 86.6 ± 0.3 kcal/mol; ΔE = +20.1 ± 0.3 kcal/mol

NC1OC=C1Cl.OCC1NC1=S
- N[C@H]1OC[C@]1(Cl)OC[C@@H]1NC1=S: activation energy 61.0 ± 0.8 kcal/mol; ΔE = -26.9 ± 0.8 kcal/mol

C[Si](C)(C)C1CC1=O
- C=C[Si](C)(C)C.[C-]#[O+]: activation energy 46.5 ± 2.1 kcal/mol; ΔE = -13.2 ± 0.6 kcal/mol
- C[Si](C)(C)OC1=CC1: activation energy 48.5 ± 0.6 kcal/mol; ΔE = +0.7 ± 0.6 kcal/mol
- CC(=C=O)[Si](C)(C)C: activation energy 50.1 ± 0.6 kcal/mol; ΔE = -24.6 ± 0.6 kcal/mol
- C[Si](C)(C)CC=C=O: activation energy 54.1 ± 0.6 kcal/mol; ΔE = -14.7 ± 0.6 kcal/mol
- C[Si](C)(C)C1=C(O)C1: activation energy 81.7 ± 0.6 kcal/mol; ΔE = +17.7 ± 0.6 kcal/mol

C[C@]1(C=S)[C@H](CN)N1O
>>>
The page goes on here.
Is a lower priority than suggestName, in that regardless of whether autoSeed was called, suggestName will always take precedence if it was called.
this object
Internal API; Chisel users should look at chisel3.chiselTypeOf(...).
Computes the name of this HasId, if one exists
Computes the name of this HasId, if one exists
Optionally provide a default prefix for computing the name
Optionally provide default seed for computing the name
the name, if it can be computed
add (default - no growth) operator
subtract (default - no growth) operator
Returns the width, in bits, if currently known.
Returns the width, in bits, if currently known.
Whether either autoName or suggestName has been called
Head operator
Returns whether the width is currently known.
-- simulation data --
Lowest calculated barriers found (gas phase, no zero-point energy; relative to separate molecules; from a machine-learned potential, ±0.9 kcal/mol)

product, barrier, reaction energy (kcal/mol)

**C=C(Br)C(N)F.CN1OC1=C=N**
CN1O[C@@]1(C#N)[C@@](C)(Br)[C@H](N)F	9.4	-71.9

-----

Calculated reaction energies (electronic energies, gas phase; reactants and products apart; machine-learned potential)

# N#C[C@]1(N)S[C@H]1N

| product | reaction energy (kcal/mol) | kind |
|---|---|---|
| N#CC(N)(S)C=N | +4.8 ± 0.5 |  |
| N#CC(=N)C(N)S | +2.6 ± 0.5 |  |
| N#C/C(N)=C(/N)S | -7.5 ± 0.5 |  |
| N#CC(N)C(N)=S | -13.9 ± 0.5 |  |
| N=C=C(N)C(N)=S | +4.9 ± 0.5 |  |
| N=C1C=NSC1N | +1.8 ± 0.5 |  |

# C=C/C(N)=C/C.N=C1NC1(N)Br

| product | reaction energy (kcal/mol) | kind |
|---|---|---|
| C=CC(=N)CC.NC1=NC1(N)Br | -10.8 ± 0.8 |  |
| C=CC(N)(C=C)N[C@H]1N[C@@]1(N)Br | -13.4 ± 0.8 | addition |

# O=C=NN=S.OC1=NS1

| product | reaction energy (kcal/mol) | kind |
|---|---|---|
| O=C=[N+]=NS/N=C(\O)[S-] | -47.1 ± 0.7 |  |
| O=C=NN1SSN=C1O | -55.8 ± 0.7 |  |
| O=C(NN=S)N1SC1=O | -39.9 ± 0.7 | addition |

# CC1=C2[SiH2]C2=CCO1

| product | reaction energy (kcal/mol) | kind |
|---|---|---|
| C=CC1=C(C(C)=O)[SiH2]1 | -12.3 ± 0.6 | ring opening |
| CC1OC=CC2=C1[SiH2]2 | -7.3 ± 0.6 | [1,5] hydrogen shift |
| C[C@]12OC=C[C@]13[SiH2][C@H]23 | -3.2 ± 0.6 |  |
| C=C1OCCC2=C1[SiH2]2 | -6.8 ± 0.6 | [1,5] hydrogen shift |
| C=C1OCC=C=C1[SiH3] | +17.4 ± 0.6 |  |
| C[C@]12O[C@H]1CC1=C2[SiH2]1 | +7.9 ± 0.6 |  |

# O=C1COCC2(CO2)O1

| product | reaction energy (kcal/mol) | kind |
|---|---|---|
| O=CC1COCC(=O)O1 | -16.0 ± 0.4 |  |
| O=C1COCC(=O)OC1 | -14.5 ± 0.4 |  |
| O=C1COC=C(CO)O1 | -11.7 ± 0.4 |  |
| O=C1COC2(COC2)O1 | -5.2 ± 0.4 |  |
| OC1=COCC2(CO2)O1 | +20.0 ± 0.4 | [1,3] hydrogen shift |
| O=C(O)CO/C=C1/CO1 | +20.5 ± 0.4 |  |

# CC[C@H]1N[C@H]1Cl.[C-]#[N+]C(=O)F

| product | reaction energy (kcal/mol) | kind |
|---|---|---|
| CC[C@@H]1[C@H](Cl)N1[C]/N=C(\O)F | +6.9 ± 0.8 | addition |

# C=C1SC2=C1C2(C)Cl

| product | reaction energy (kcal/mol) | kind |
|---|---|---|
| C=C=C1C(=S)C1(C)Cl | -29.0 ± 0.7 | ring opening |

# O=C1COCC1(O)S

| product | reaction energy (kcal/mol) | kind |
|---|---|---|
| O[C@]12COC[C@@]1(O)S2 | +7.9 ± 0.6 |  |
| O.O=C1COCC1=S | +16.1 ± 0.6 | loss of water |
| O=C1COCC1=O.S | +18.9 ± 0.6 | loss of hydrogen sulfide |
| O=C1COC=C1O.S | +10.8 ± 0.6 | loss of hydrogen sulfide |
| OC1=COCC1(O)S | +10.9 ± 0.6 |  |
| COCC(=O)C(O)=S | +5.5 ± 0.6 |  |
| C=C(O)C(O)(S)C=O | +8.2 ± 0.6 |  |
Returns whether the width is currently known.
If this is a literal that is representable as bits, returns the value as a BigInt.
Returns the literal value if this is a literal that is representable as bits, otherwise crashes.
Returns the literal value if this is a literal that is representable as bits, otherwise crashes.
Maximum operator
Maximum operator
a hardware type
a hardware type with a value equal to the mimimum value of this numeric-like type and that
The width of the returned hardware type is max(width of this, width of that)
Minimum operator
Minimum operator
a hardware numeric-like type
a hardware type with a value equal to the mimimum value of this numeric-like type and that
The width of the returned hardware type is max(width of this, width of that)
Pad operator
Takes the first seed suggested.
Takes the first seed suggested. Multiple calls to this function will be ignored. If the final computed name conflicts with another name, it may get uniquified by appending a digit at the end.
Is a higher priority than autoSeed, in that regardless of whether autoSeed was called, suggestName will always take precedence.
The seed for the name of this component
this object
Tail operator
Returns a FIRRTL IsMember that refers to the absolute path to this object in the elaborated hardware graph
Returns a FIRRTL IsMember that refers to the absolute path to this object in the elaborated hardware graph
Returns the contents of this wire as a scala.collection.Seq of Bool.
Returns the contents of this wire as a scala.collection.Seq of Bool.
Returns a FIRRTL ComponentName that references this object
Returns a FIRRTL ComponentName that references this object
Should not be called until circuit elaboration is complete
Default print as Decimal
Returns a FIRRTL ReferenceTarget that references this object
Returns a FIRRTL ReferenceTarget that references this object
Should not be called until circuit elaboration is complete
Unary negation (expanding width)
Unary negation (constant width)
Bitwise inversion operator
Returns Some(width) if the width is known, else None.
Returns Some(width) if the width is known, else None.
Bitwise or operator
(Since version 3.0) Use '=/=', which avoids potential precedence problems
(Since version 3.2) Use asBool instead
(Since version 3.2) Use asBools instead
(Since version ) see corresponding Javadoc for more information.
(Since version 3.2) litArg is deprecated, use litOption or litTo*Option
Arithmetic hardware operators
Bitwise hardware operators
Comparison hardware operators
Utilities for connecting hardware components
A data type for signed integers, represented as a binary bitvector. Defines arithmetic operations between other integer types.